Tuesday, August 19, 2008

Parents as People

*I just want to say a heartfelt thank you for all your amazing comments on yesterday's post. I am so glad I shared my story, and to those of you that may be struggling with sharing yours, I know that someday you'll get there. And I also want to say, I know that my story isn't the most dramatic out there, nor did I suffer nearly as much as others have. But the more of us that share, the more of us that attempt to understand, the more difference we can make. Thank you again. And now back to the regularly scheduled post...*

I've been a fan of Julianne Moore since Benny & Joon. I think she's a great actress that makes really good choices (for the most part). However, this interview in Parade - not something I generally read, but I was passing time - disturbed me on a few levels.

After stating that her children (10 and 6) have never seen her work on film, she says:

"As a rule, kids are just not very interested in what their parents do for a living," Moore says. "If I ever say to somebody, 'Quick--what's your mother's office life like?' They go, ' Duh...ahhh...hmmm...,' and they can't answer. Children are only interested in their parents as parents, and that's the way it should be."

Moore says she would be surprised if her children even watch her many films after they are grown. "I want them to be interested in their own lives and their own accomplishments," she explains. "I don't want them to be interested in mine. Mine are of no consequence to them. I am their mother. That's all I want to be to them--not some artist who discusses her work with them. I don't care if they appreciate my artistry. I just want them to appreciate my unconditional love."

First of all, let me just preface this by saying this is not a criticism of Julianne as a mother, but I think her world is a little too narrow to speak for all children and their parents.

My children were with me when I graduated college. My children were among the first to know about my promotion. My children may not understand exactly what it is I do, but they've been to work with me, can describe my workplace to you, and they understand that my work is what provides their shelter and clothing. Sylvia even understands why it's important for me to get my office that's supposed to come with my promotion. She gets that my work requires concentration and quiet that I can't always get in my cube. But I digress.

Maybe, when you have a lot more than what it takes to provide the basics, you don't know how to explain what "work" is, but I think it's part of the process of parenting for our children to know that with adulthood comes responsibilities. While not all mothers report to an office, we all have jobs and duties, and it's much easier to tell your child to do their homework when they see you doing what you have to do. As Sondheim says, "children will see and learn."

Next comes a table of results. The text continues afterwards.
/*
Loss of ethanol: 4 computed examples (gas phase, no zero-point energy; products apart; closed-shell steps only)

reaction energy, barrier in kcal/mol
CCO[C@H](C)O[C@H](C)N | C=COC(C)N.CCO | +21.7 ± 0.6 | 62.0 ± 0.6
CSC(C)(S)CCO | CCO.CSC(C)=S | +8.9 ± 0.6 | 82.0 ± 2.1
CCOC(N=N)NC | C/N=C\N=N.CCO | +17.4 ± 0.6 | 60.2 ± 0.6
CCO[C@](N)(O)[C@](C)(O)F | CC(O)(F)C(=N)O.CCO | +15.8 ± 0.7 | 54.9 ± 0.7
*/
(end of the data)

I find it more than slightly pretentious that she feels the only way she could talk to her children about what it is she does is to talk to them about her artistry. How about teaching them about discipline by them seeing her be disciplined at her profession? Even better, that pursuing your passion can sometimes pay off? She's an incredible example of someone who "made it" by doing the work, and people sitting up and taking notice.

Particularly with a child as old as age 10, while it may not be time for picking careers or even colleges, a child that age should start learning at least a little about the possibilities of careers out there, and where better to start than with their own parents?

There's also an underlying tone of condescension to those who work in offices. No, I may not have a glamorous job, but I'm damn proud of it, and of my accomplishments. I'm also proud to work with a bunch of great people that I consider friends as well as colleagues. I may not get nominated for awards for the work I do, but my girls are still respectful of my work and workplace.

I also disagree that our children should only see us as mothers. My children see me being there for my friends, answering to my bosses, laughing with my sister, relaxing with a good book. My children have seen me cry and get angry, and have moments of elation, and have moments of self-pride. Our children learn to deal with our emotions not by what we tell them, but by what we show them.

Our children should see us as people who are interested in the world around them, who take pride in our community, who volunteer to help others, who actually take a break when we need one, and accept our imperfections with grace and humor.

And I don't think it's realistic, either, to expect our children to be grateful for our unconditional love. It should be a given, and I feel for the kids who don't get that. I get frustrated just as much when my kids don't appreciate all that I do for them, but then again, it's not really their job to indulge my martyrdom. It's probably better that they don't, actually, since I find martyrdom to be really, really annoying.

I also think that she's wrong that her accomplishments are of no consequence to her kids. The people most proud of me at my college graduation were my parents and my children. My children were acutely aware of what Mommy was doing nights and weekends to lead to that moment. And I was happy to have them share in that so that they could see that hard work can lead to accomplishments. Having our children share in our accomplishments helps them shape their own dreams and goals and make it all seem possible.

Before she left for her vacation, Riley was concerned that I wouldn't have any fun while they were gone. I assured her that I would, and she was happy to hear it. I think our children can't take the pressure of feeling that our whole world revolves around them, yet my girls still know that they are the most important people in the world to me. There's a difference.

Now, again, I'm not criticizing Julianne Moore directly, and I'm sure that there was a lot to that interview that wasn't published, but the statements still bothered me. I think it just puts too much pressure on both the parents and the children to separate their lives so distinctly. And more pressure, I just don't need.

~~~
Calculated relative energies of isomers, eV (gas phase, no zero-point energy; best shapes found; machine-learned potential)

| isomer | energy |
|---|---|
| C=[N+]([O-])OB(O)O | 0.00 |
| O=[N+]([O-])CB(O)O | 0.28 ± 0.02 |
| O=NOCB(O)O | 0.54 ± 0.02 |
| O=[N+](O)C=[B-](O)O | 0.56 ± 0.02 |

---

| isomer | energy |
|---|---|
| O=C1CCN=C2COC12 | 0.00 |
| C=C=NCCC(=O)C=O | 0.05 ± 0.03 |
| OC1=CCN=C2COC12 | 0.27 ± 0.03 |
| O=C1CCNC2=COC12 | 0.43 ± 0.03 |
| C=C/N=C1/COC1C=O | 0.67 ± 0.03 |
| O=C1CCN2[C@H]3CO[C@]132 | 0.81 ± 0.03 |
| O/C1=C\OC=C=NCC1 | 1.49 ± 0.03 |
| [O-]C1=CC[NH+]=C2COC12 | 1.88 ± 0.03 |

---

| isomer | energy |
|---|---|
| COC(C)C(C)=N | 0.00 |
| COCCC(C)=N | 0.11 ± 0.02 |
| C=C(N)C(C)OC | 0.11 ± 0.02 |
| CO[C@H]1C[C@]1(C)N | 0.72 ± 0.02 |
| C=[O+][CH-]C(C)(C)N | 2.44 ± 0.02 |
| CO[C@H]1[CH-][C@]1(C)[NH3+] | 3.73 ± 0.02 |
| CO[C-]1CC1(C)[NH3+] | 3.79 ± 0.02 |

---

| isomer | energy |
|---|---|
| CO[C@H]1CC(Br)=C[C@@H](N)S1 | 0.00 |
| COC(=S)C/C(Br)=C\CN | 0.27 ± 0.03 |
| COC(S)C/C(Br)=C\C=N | 0.64 ± 0.03 |

---

| isomer | energy |
|---|---|
| O=CCSONS | 0.00 |
| SOC1CSON1 | 0.12 ± 0.02 |
| O=[SH]C1CSON1 | 0.39 ± 0.02 |

---

| isomer | energy |
|---|---|
| C/C=N/C(C)=C\OC | 0.00 |
| CC/C=N\C1(C)CO1 | 0.08 ± 0.02 |
| C=C/N=C(/C)COC | 0.17 ± 0.02 |

---

| isomer | energy |
|---|---|
| CC(=O)CCC(O)SN | 0.00 |
| C/C(O)=C\CC(O)SN | 0.51 ± 0.03 |
| C=C(O)CCC(O)SN | 0.62 ± 0.03 |

---

| isomer | energy |
|---|---|
| Fc1s[nH+][c-]c1CBr | 0.00 |
| C=C1[C]NSC1(F)Br | 0.54 ± 0.03 |
| N=C1C/C1=C(\F)SBr | 0.67 ± 0.03 |
| FC1(Br)SNC2=C1C2 | 1.68 ± 0.03 |

---

| isomer | energy |
|---|---|
| C1=COCO1 | 0.00 |
| O=CC1CO1 | 0.20 ± 0.01 |
| [C]1COCO1 | 1.54 ± 0.01 |
| C1=[O+][CH-]OC1 | 1.99 ± 0.09 |

---

| isomer | energy |
|---|---|
| N#C[C@H]1CC[C@@H](N)O1 | 0.00 |
| N=C1N[C@@H]2CC[C@H]1O2 | 0.16 ± 0.02 |
| N#C/C=C\CC(N)O | 0.26 ± 0.02 |
| N#CC(O)CCC=N | 0.40 ± 0.02 |
| N#CC(O)C/C=C\N | 0.47 ± 0.02 |
| C=CC(N)OC=C=N | 2.22 ± 0.02 |
~~~
(end of the data)


Anonymous said...

~~~
[1,2] hydrogen shift: 6 computed examples (gas phase, no zero-point energy; closed-shell steps only; from a machine-learned potential, ±2 kJ/mol)

(barrier, reaction energy; kJ/mol)
[SH+]=Cc1ccccc1 | [SH2+][C]c1ccccc1 | 399 | 306
CN(O)/C=C1/CN1 | CN(O)[C]C1CN1 | 264 | 32
CN1OC12N=CCO2 | CN1OC12N[C]CO2 | 331 | 139
O=C(Cl)N1C=CSC=C1 | O=C(Cl)N1[C]CSC=C1 | 277 | 188
C/C(=C\OC(C)C)[SiH2]S | CC(C)O[C]C(C)[SiH2]S | 279 | 178
C=C1NC=CC1(C)N | C=C1N[C]CC1(C)N | 267 | 127

-----

Lowest calculated barriers found (gas phase, electronic energies; relative to separate molecules; products apart, ions in contact; closed-shell steps only; machine-learned potential)

{"reactant": "C=CC1=C2C(=O)C12", "reactions_kcal_mol": [{"product": "C=CC1=CC1=C=O", "barrier": 17.6, "reaction_energy": -6.6, "error": 0.3, "type": "ring opening"}]}


{"reactant": "COC(C)C1=NC/C1=N/CO", "reactions_kcal_mol": [{"product": "C=NC(=C=NCO)C(C)OC", "barrier": 39.8, "reaction_energy": 10.7, "error": 0.8, "type": "ring opening"}, {"product": "C=O.COC(C)C1=NCC1=N", "barrier": 51.0, "reaction_energy": 19.1, "error": 0.8, "type": "loss of formaldehyde"}, {"product": "CO/C(C)=C1/NC/C1=N/CO", "barrier": 81.5, "reaction_energy": 5.8, "error": 0.8, "type": "[1,3] hydrogen shift"}]}


{"reactant": "CC1(C#N)CCC(=O)C1(C)C", "reactions_kcal_mol": [{"product": "CC1(C#N)CC=C(O)C1(C)C", "barrier": 76.2, "reaction_energy": 11.2, "error": 0.8, "type": "[1,3] hydrogen shift"}, {"product": "C=C(C)C(C)(C#N)CCC=O", "barrier": 81.3, "reaction_energy": 24.9, "error": 0.8}, {"product": "CC(C)C(C)(C#N)CC=C=O", "barrier": 85.8, "reaction_energy": 24.0, "error": 0.8}, {"product": "C[C@@]12CN[C][C@]1(C)CCC2=O", "barrier": 91.3, "reaction_energy": 36.6, "error": 0.8}]}


{"reactant": "C[BH2-]C(F)C=[N+](C)C", "reactions_kcal_mol": [{"product": "CBC(F)CN(C)C", "barrier": 3.9, "reaction_energy": -18.9, "error": 0.6, "type": "[1,3] hydrogen shift"}, {"product": "CBC(CF)N(C)C", "barrier": 11.8, "reaction_energy": -18.2, "error": 0.6}]}


{"reactant": "CC1=C(NN)C(O)CO1", "reactions_kcal_mol": [{"product": "CC(=O)/C(NN)=C(\\C)O", "barrier": 67.0, "reaction_energy": -13.1, "error": 0.6}, {"product": "C[C@@H]1OC[C@H](O)/C1=N\\N", "barrier": 71.7, "reaction_energy": -7.2, "error": 0.6, "type": "[1,3] hydrogen shift"}, {"product": "CO/C(C)=C(\\C=O)NN", "barrier": 91.9, "reaction_energy": 9.7, "error": 0.6}]}


{"reactant": "N#CC1=C([O-])NC(=O)C1C#N", "reactions_kcal_mol": [{"product": "N#CC1(C#N)C=C([O-])NC1=O", "barrier": 50.9, "reaction_energy": 19.7, "error": 0.8, "type": "[1,2] shift of a group"}, {"product": "N#C/C=C(/C#N)[C-]=O.N=C=O", "barrier": 70.8, "reaction_energy": 57.7, "error": 0.8, "type": "retro-[3+2] cycloaddition"}]}


{"reactant": "C/C=C(/C)PS.CC=C=C(C)P", "reactions_kcal_mol": [{"product": "C/C=C\\C(C)(P)P(S)/C(C)=C\\C", "barrier": 22.7, "reaction_energy": -32.2, "error": 0.8, "type": "addition"}, {"product": "C/C=C(/C(C)=P)C(C)(CC)PS", "barrier": 33.4, "reaction_energy": -28.5, "error": 0.9, "type": "addition"}, {"product": "CC#C[C@@](C)(P)[C@@H](C)[C@@H](C)PS", "barrier": 37.8, "reaction_energy": -16.3, "error": 0.8, "type": "addition"}]}
~~~

I couldn't agree more!!! Very well written, April!

Kori said...

I think, too, that there is a difference in the way single parents feel as opposed to married or otherwise attached parents-because I think our kids learn early on that they are not only a part of the team, but a very, very important part-and that while unconditional love is a given, there are also responsibilities that HAVE to be fulfilled in order for us to provide more than that love. My kids have also been here to my office; they know my co-workers and my boss, they know the basics of what I do, and they very clearly recall the crap jobs and the ramen noodles and the worry about whether or not we would have power. So they see the differences brought about by hard work and perseverance; I NEED them to know that. You are right on target with this post, April!

Julie@My5monkeys said...

I agree too. I want kids to know of important things that happen with me or hubby. we still give all our attention but its good to celebrate things too.

Anonymous said...

Wow, she comes from a completely different parenting world than I do. My son knows I work on computers, he knows my office, he knows my coworkers. It helps that his daycare is literally across the street from where I work, but even before he went there, he knew my office. He even has *favorite* coworkers of mine.

I really disagree with her, if she thinks the only thing she has to offer her kids is her unconditional love, then her children are missing out on a lot of wonderful things.

FreedomFirst said...

Given the nature of her line of work, I can excuse that way of thinking more in her than I might in others. If I were in her shoes, I might want to shelter my kids from the hectic and pressured scene of the film industry. But in general, I do think it's a testimony to the growing gulf between parents and their children, that some kids respond with blank stupidity when asked what their parents do.

LunaNik said...

You know, it's funny, but I didn't really, truly realize that my parents were people until I had my children and realized that I, as a parent, am still a person. Weird, right? Anyway, since finally realizing this I plan on really striving to make sure that my children see me as a whole person and not just a parent.

Mama Smurf said...

Fantastic post! And I couldn't agree more. IMO...kids need to see the responsibility, passion, dedication, and discipline that goes with not only being a parent but of being a productive member of society. They need to know that they are NOT the center of the universe and that their parents have lives outside of being parents. Whether that's through a career or other interests. I'm a SAHM but they are very interested in hearing about where I used to work and where their father now works. They love hearing about their dad's day at work and we feel it's important.

MarĂ­a said...

I think you make wonderful points. I couldn't agree more - they need to see more than just the parenting side of the parent. They need to see the PERSON that the parent is.

Jen said...

One word: Bravo.

Florinda said...

I think this is going to require a fuller response than I can give in a comment - you've inspired an upcoming post, I suspect :-).

I think Julianne Moore is a very good actress, but I totally disagree with her about kids knowing their parents as just parents. I'm not sure that some kids are that interested in their who their parents are as people, but that's not the point. We are so much more than just our roles, and the people who are closest to us need to know that.

Thanks for a great post!

Shiona said...

I agree with you. That is pretty ironic that she wold shelter her children like that when the very industry she's in does the exact opposite. That just makes it that much harder to maintain. I also agree with the actions speaking louder than words.
Great post!

Anonymous said...

I loved going to work with my Mom. I was able to see her as a leader, confident, respected, capable. It was so important for children to see their mothers this way and not just as "mothers".

I think Julianne Moore's view comes from a state of privilege to which most of us can't relate.

Me. Here. Right now. said...

I agree with you. I think it's important for the kids to know that I am a woman, a mother, a daughter, a sister, an employee, and even a romantic partner from time to time. That we are a part of a greater community made of up responsibility and also fun. It lets them know that my world is made up of many parts, them being the most important.

I took one of my kids to work with me one day. He was excited. I had time on all the PR folks' schedules so they could tell them what they did and where they went to college. They loved him. He came into my office and I let him do something on the computer I normally did. I showed him some of the stuff I did.

At the end of the day, I asked him what he thought I did and he said something to the effect, "You do a lot of paperwork and talk on the phone a lot." He was about 14 then. Know what? He summed it up beautifully.